[Input]
Lowest calculated barriers found (gas phase, electronic energies; reactants and products apart; closed-shell steps only; machine-learned potential)

C=C(C)[C@@H](O)[C@H](C)O

| product | reaction energy (kJ/mol) | barrier (kJ/mol) |
|---|---|---|
| CC(C)=CO.CC=O | 54 ± 1 | 185 ± 1 |
| C[C@@H]1OC(C)(C)[C@H]1O | 15 ± 1 | 274 ± 1 |
| C/C(=C\C(C)O)CO | 17 ± 1 | 307 ± 2 |
| C=C(C)/C=C(/C)O.O | 22 ± 1 | 314 ± 1 |
| C=C(C)CO.CC=O | 73 ± 1 | 407 ± 2 |
| C=CC.CC(O)C=O | 67 ± 1 | 408 ± 1 |

* * *

C[SiH2]CN(C)CCCCl

| product | reaction energy (kJ/mol) | barrier (kJ/mol) |
|---|---|---|
| C[SiH-]C[NH+](C)CCCCl | 204 ± 3 | 230 ± 3 |
| CN(CCCCl)[SiH](C)C | -124 ± 3 | 315 ± 3 |
| C[SiH2]C(CCl)CN(C)C | -9 ± 3 | 365 ± 3 |

* * *

C=C/C(OC)=C(/C)Br

| product | reaction energy (kJ/mol) | barrier (kJ/mol) |
|---|---|---|
| COC1=CCC1(C)Br | 5 ± 2 | 191 ± 2 |
| C=C[C-]([O+]=C)C(C)Br | 163 ± 2 | 242 ± 2 |
| C=O.CC=C=C(C)Br | 100 ± 2 | 262 ± 2 |
| Br.C=C=C(C=C)OC | 135 ± 3 | 298 ± 2 |
| COCC=C=C(C)Br | 68 ± 2 | 346 ± 2 |

* * *

NC[C@@]1(Br)O[C@]1(F)Cl

| product | reaction energy (kJ/mol) | barrier (kJ/mol) |
|---|---|---|
| NCC(Cl)(Br)C(=O)F | -124 ± 2 | 147 ± 2 |
| Br.O=C1CNC1(F)Cl | 7 ± 2 | 156 ± 2 |
| NCC(=O)C(F)(Cl)Br | -61 ± 2 | 164 ± 2 |
| NCC(F)(Br)C(=O)Cl | -106 ± 2 | 173 ± 2 |
| Br.N/C=C1/OC1(F)Cl | 124 ± 2 | 265 ± 2 |

* * *

NCC[C@@H](O)[C@H](O)CN

| product | reaction energy (kJ/mol) | barrier (kJ/mol) |
|---|---|---|
| NC/C=C/C(O)CN.O | 68 ± 3 | 295 ± 3 |
| NC/C=C(/O)CCN.O | 54 ± 3 | 323 ± 3 |
| NCC/C=C(/O)CN.O | 50 ± 3 | 328 ± 3 |
| CCN.NCC(O)C=O | 65 ± 3 | 379 ± 3 |
| CN.NCCC(O)C=O | 77 ± 3 | 398 ± 3 |
| NCC=O.NCCCO | 72 ± 3 | 413 ± 3 |
| NCCC=O.NCCO | 70 ± 3 | 419 ± 3 |
| C=N.C[C@@H](O)[C@H](O)CN | 98 ± 3 | 457 ± 3 |

* * *

CC(CBr)(CCN)OCO

| product | reaction energy (kJ/mol) | barrier (kJ/mol) |
|---|---|---|
| C=O.CC(O)(CBr)CCN | 63 ± 3 | 207 ± 3 |
| C=CC(C)(CBr)OCO.N | 75 ± 3 | 279 ± 3 |
| C/C(=C/Br)CCN.OCO | 66 ± 3 | 292 ± 3 |
| CC(CBr)CCN.O=CO | -38 ± 3 | 368 ± 9 |
| C/C(=C\CN)OCO.CBr | 101 ± 3 | 438 ± 3 |
| C=N.CC(C)(CBr)OCO | 91 ± 3 | 443 ± 3 |

* * *

CC1(S)C=NC1.OC12CN(C1)C2

| product | reaction energy (kJ/mol) | barrier (kJ/mol) |
|---|---|---|
| C[C@@]1(S)C=N[C@@H]1CC1(O)CNC1 | -230 ± 4 | 350 ± 4 |

* * *

OCC(O)Cc1ccc(F)cc1

| product | reaction energy (kJ/mol) | barrier (kJ/mol) |
|---|---|---|
| C=C1C=CC(F)=CC1.O=CCO | 199 ± 4 | 281 ± 4 |
| OC[C@@H]1CC2=CC=C(F)C[C@H]2O1 | 104 ± 4 | 354 ± 4 |
| OC[C@@H]1C[C@@]2(C=CC(F)=CC2)O1 | 173 ± 4 | 369 ± 4 |
| Cc1ccc(F)cc1.O=CCO | 66 ± 4 | 370 ± 4 |

[To do]
How many lines further up contain "gas"?

[Result]
1

Item 4J (2)Legends of SouthlakeProposed Office ParkS. Kimball Ave.Southlake, Texas
Initial Concept▪25% Utilization▪8 Buildings
Alternate Concept Sketch▪7 Buildings
Final Plan▪6 Buildings
Permitted Uses:
This property is divided into 6 office lots, and a 60’ Right-of-way containing the proposed public street. All lots shall include the permitted uses as found in the I-1 Light Industrial
District as described in Section 26 of the Comprehensive Zoning Ordinance.
Permitted uses relative to this application consist of:
Any use permitted in the O-1 Office District
Any use permitted in the I-1 Light Industrial District
Development Regulations:
This property shall be subject to the development regulations for the “I-1” Light Industrial District, and all other applicable regulations with the following exceptions:
•Parking agreements will be in place prior to permitting to satisfy the combined parking requirements for the development.
•To facilitate a contiguous development, buffer yards will not be required along internal boundary lines.
•Street width requirement reduced to 31’ from curb back to curb back to reduce concrete, add turf area and eliminate on-street parking. Propose to fire lane the entire 30’ of drive.
•Reduced front yard setback to 25’ to provide flexibility in the orientation of buildings.
•Allow for Dean Way as a public street to dead-end at CISD property. In lieu of a round-a-bout a dedicated and permanent emergency access and common access easement will be platted
in the drive aisles east of lot 6 and north of lots 5 and 6 to create a fire access loop. Dean Way will be gated at the property line of CISD and will be equipped with Knox Box access
for emergency access. All gate access will be under the control of Southlake Public Safety and CISD only. It is anticipated that the gate will remain closed to ingress and egress by
the public with the exception of event and game days at Dragon Stadium.
Use and Operation:
The project overview is to provide a comprehensive office park similar in nature to Champions Crossing directly across Kimball. Current market trends show this product to be in high
Lots 1-6
Comprised of office-use buildings that will maintain day-time hours consistent with other typical office locations. For this submittal Lots 1 and 2 will be site planned for approval.
Phasing Intent:
It is the intent of the developer to move forward with construction documents immediately upon Zoning and Site Plan approval from Council. The entirety of all elements shown on Lot 1
and Lot 2 along with Dean Way road and utilities will be part of the construction package and bidding. Building 1 and 2 will be constructed as spec buildings. Site plan applications
will be submitted on the remaining buildings as the developer is ready move on with future construction
Building 1 is designed to 23,000sf and is parked at a ratio of 4spaces/1000sf. Building 2 is designed to 19,500sf and is parked at a ratio of 4 spaces/1000sf. Required parking for
the two lots respectively are 92 spaces and 78 spaces. Provided parking for the two lots respectively are 92 spaces and 79 spaces.
The remainder of the lots in the concept plan (lots 3-6) combine for a total of 78,340sf of office space. At the same parking ratio the required parking would be 317 spaces. Spaces
provided in the concept plan total 314. It is anticipated that office density will vary from building to building and that with the cross access parking agreement in place there will
be sufficient parking throughout the development to support the overall square footage shown on the concept plan.
View from Kimball Ave.From North to Southat Dean Way
View from Kimball Ave.From church drive at median break
View across Kimball Ave.From South to North